US History Final Exam

  • American Revolutionary War

    American Revolutionary War
    On June 17 was the first major battle, colonial forces inflicted a lot of casualties on the British Regiment. This engagement known as the the Battle of Bunker Hill ended in British victory but gave encouragement to the Revolutionary cause. By June 1776 the Revolutionary War was a growing majority of the colonist which had favored independence from Britain. On July 4 Congress voted to adopt the Declaration of Independence drafted from 5 men including Franklin, Adams, but Jefferson was the main.
  • Declaration of Independence

    Declaration of Independence
    The Declaration of Independence is important because it is part of American democracy since it is the first to contain the goals of this nation. It also contains the complaints of the colonist against the British king. It contains the arguments that the colonist used against the British rule explaining why they wanted to be free. the document states that the authority to govern belongs to the people and not to kings. It also says that all people are created equal and have the same rights.
  • Constitution of the U.S

    Constitution of the U.S
    The United Sates Constitution was created in order t establish justice, form a more perfect union, insure domestic tranquility and to provide the general Welfare. In other words, it protects individual freedoms and it places the government's power in hands of the citizens. It limits the power of he government and establishes a system of checks and balances. The U.S Constitution was signed on September 17, 1787.
  • Louisiana Purchase

    Louisiana Purchase
    The Louisiana Purchase was a land deal between the United States and France. Not only did they give the U.S about 827000 square miles o land for such a small price, but i allowed them to become a much larger territory.
  • Monroe Doctrine

    Monroe Doctrine
    This Doctrine was a United States policy for opposing European colonialism in America. The Doctrine also stated that the US would not interfere with European colonies or with concerns of European countries. The Monroe Doctrine warns European nations that the United States would not have anymore colonization. Monroe's declaration of policy toward Europe was not known as the Monroe Doctrine until 30 years later.
  • Treaty of Guadalupe Hidalgo

    Treaty of Guadalupe Hidalgo
    The treaty was signed on February 2, 1848 ending the Mexican American War. With the Treaty of Guadalupe,the United States gained about 525,000 square miles of territory from Mexico. Mexico also gave up all claim of Texas and recognized the Rio Grande as the American;s southern boundary. The U.S paid Mexico $15 million and agreed to settle all claims of U.S citizens against Mexico.
  • Civil War

    Civil War
    The Civil War began in 1861 after years of tension between Northern and Southern states over slavery, states' right and westward expansion. The war began just weeks after Lincoln became President, the Confederates attacked Fort Sumter. This conflict was the deadliest war fought ever here on US soil; with 620,000 soldiers died; 2% of the American population by in 1861. Slavery was the main cause especially by Southern political leaders. The war ended on April 12, 1861 Robert E. Lee surrendered
  • Battle of Gettysburg

    Battle of Gettysburg
    The Battle of Gettysburg was considered the most important engagement of the American Civil War. It became the largest battle that had been ever fought in the U.S. It started out as a chance encounter between the Union and Confederate Forces. There were a total of 23,049 of casualties for the Union and for Confederate there were 28,063 casualties.
  • Industrialization

    Industrial growth began in the early 1800's and continued until the American Civil War. Hand labor was replaced by machines for manufacturing which increased production. The creation of factory meant more job opportunities and people were able to transport raw materials. Industrialization helped the economy run smoother, allowing mass production.
  • Haymarket Riot

    Haymarket Riot
    On May 4, 1886, a labor protest rally near Chicago's Hypermarket Square turned into a riot after someone threw a bomb at a police. The Haymarket Riot was viewed as a setback for the organized labor movement in America. The aftermath of the Haymarket Riot set off a national wave of xenophobia. The major effect of the Haymarket Riot id that it hurt American Labor unions.
  • Plessy v. Ferguson

    Plessy v. Ferguson
    Plessy v Ferguson was a U.S. Supreme Court case in 1896, was very controversial the seven-to-one majority addressing the racial segregation laws. The Supreme Court said that " separate but equal" facilities was right and legal but many did not agree. This was a very important case because it set back the Civil Rights in the US for many years to come. This case was about the 13th and 14th Amendment of the Equal Protection Clause.
  • Spanish American War

    Spanish American War
    The Spanish American War was a conflict between the United States and Spain. It ended Spanish colonial rule in the Americas and resulted in U.S acquisition of territories in the western Pacific and Latin America. It started with a mysterious explosion that sank the battleship USS Maine in Havana Harbor. It ended with the signing of the Treaty of Paris were it granted the United States its first overseas empire.
  • World War 1

    World War 1
    WW1 began in 1914 after the assassination of Franz Ferdinand, he was the Archduke of Austria,but the US did not get involved until 1917. Germany, Austria- Hungary,Bulgaria and the Ottoman Empire were the Central Powers which fought against Great Britain, France, Russia, Italy, Romania, Japan, and the US were the Allied Powers. The four main causes of WW1 were Militarism, Alliances, Imperialism, and Nationalism. In 1918 Germany surrendered in 1919 the Treaty of Versailles formally ended the war.
  • Sinking of the Lusitania

    Sinking of the Lusitania
    The sinking of the Lusitania occurred May 7 1915 during the first Work War. With the sinking of the Lusitania and the American reaction to that sinking caused the Germans to temporarily halt their policy of unlimited submarine warfare. The Germans had been using submarines to sink shipping that was headed to Britain.
  • Roaring 20's

    Roaring 20's
    The 1920s was a time period in Western society and culture were the economy was doing excellent. This was the first time when Americans were mostly living in cities and not farms. The nation as a whole doubled in wealth between 1920-1929; it was a consumer society. This period in history is also known for the new styles of dance and dressing. People did not follow moral standards like before.
  • Stock Market Crash

    Stock Market Crash
    The Wall Street Stock market crashed in October 1929. The stock market crashed whipped out 40 percent of the paper values of common stock. During the Black Tuesday nearly 13 million shares of stock were traded. The stock market crash crippled the American economy because not only had individual investors put their money into stocks, so did businesses. The stock market crash was a four-day collapse of stock prices.
  • New Deal

    New Deal
    The New Deal was programs, public work projects, financial reforms, and regulations that President Franklin D. Roosevelt created to help with the recovery of the Great Depression. These programs were meant to help restore prosperity, when FDR took office he acted fast to stabilize the economy. Many jobs were created to help those suffering from the depression. Roosevelt's 3 "R's" were known as Relief, Recovery, and Reform.
  • World War 2

    World War 2
    The Second World War was started by Germany in an unprovoked attack on Poland. Britain and France declared war on Germany after Hitler had refused to abort his invasion of Poland. The war in Europe ended with Germany's surrender on , May 7, 1945. The war in the Pacific ended when Japan surrounded on September 2, 1945.
  • Cold War

    Cold War
    The Cold War was a state of political antagonism and ideological differences between the Soviet and the US led Western Powers from 1945 to 1990. The US ( the allies) were concerned with the harsh leadership of Stalin and the spread of communism. Rivalry between the two lasted for decades, international incidents almost led the two superpowers to a nuclear disaster. The Cold War ended when the Soviet Union collapsed in 1991.
  • Hiroshima and Nagaski

    Hiroshima and Nagaski
    On August 6, 1945, during World War II, an American B-29 bomber dropped the world's first deployed atomic bomb over the Japanese city of Hiroshima. The explosion wiped out 90 percent of the city. Three days later, a second bomb was dropped on Nagasaki, killing an estimated of 40,000 people. Japan's emperor announced his surrender in World War II in a radio address on August 15.
  • Pearl Harbor

    Pearl Harbor
    The Attack of Pearl Harbor was a surprise military hit by the Imperial Japanese Navy Air Service at a US naval base located in Honolulu, Hawaii on December 7, 1941. This attack led to the US formal entry into WW2 which the entered the war on December 8th. One reason for the attack on Pearl Harbor was because President Roosevelt moved the US Pacific Fleet from California to Honolulu. Japan took this as a threat, they wanted to expand in the Pacific. Sadly 2,403 people died from Pearl Harbor.
  • Korean War

    Korean War
    The Korean War began when soldiers form the North Korean Peoples Army poured across the 38th parallel. This invasion was the first military action of the Cold War.
  • McCarthy

    Senator Joseph McCarthy was known for McCarthyism; this was a campaign against alleged communists within the US government. This period lasted from 1950-1954, it all started when the Senator said he knew of members of the Communist Party who worked for the United States Government. The speech set off this era and led to McCarthy in the national spotlight. In 1954 the Senate voted to condemn for what he did and 3 years later he died as an alcoholic.
  • Civil Rights Movement

    Civil Rights Movement
    The civil rights movement was a mass popular movement to secure for African Americans equal access to and opportunities for the basic rights. This movement sought to restore to African Americans the right of citizenship guaranteed by the Fourteenth and Fifteenth Amendments. It was a struggle for social justice that took place mainly during 1950s an 1960s.
  • Vietnam War

    Vietnam War
    The Vietnam War was a long and costly war and conflict between North Vietnam and South Vietnam and its ally the US. More than 3 million people including more than 58,000 Americans were killed in this war. The United States thought it was going to be a fast war, just a few but instead it lasted years. They thought it was going to be a fast war because they had all the new technology and weapons but the North used their land as a weapon.
  • Bay of Pigs

    Bay of Pigs
    The Bay of Pigs invasion begins when CIA-financed and trained group of Cuba refugees lands in Cuba and attempts to topple the communist government of Fidel Castro. The attack was a failure. Fidel Castro had been a concern to the United States policymakers since he seized power in Cuba with a revolution in January 1959. Castro's attacks on U.S companies and interest in Cuba, led U.S officials to conclude that the Cuban leader was a threat to U.S interest in the Western Hemisphere.
  • Kennedy Assassination

    Kennedy Assassination
    On November 22, 1963 at 12:30 p.m. President John. F. Kennedy was assassinated while riding a motorcade in Dallas for a campaign visit. The First Lady was along side the President and Texas Governor John Connally with his wife as well. As the vehicle passed the Texas School Book Depository, 3 shots were fired from the 6th floor. 30 minutes later Kennedy was pronounced dead at Dallas' Parkland Hospital.
  • Martin Luther King Assasination

    Martin Luther King Assasination
    Martin Luther King Jr. was assassinated in Memphis, Tennessee, on April 4, 1968. King handled the civil rights movement since the mid-1950s. He used impassioned speeches and nonviolent protests to fight segregation and achieve significant civil-rights for African Americans. King was shot in the neck and was rushed into the hospital but was declared dead one hour later. Shock and distress over the news of kings death sparked rioting in more than 100 cities around the country.
  • Watergate

    Watergate was a huge political scandal that happened during 1972 to 1974 in the United States. Five men broke into the Democratic National Committee headquarters at the Watergate office complex in D.C. on June 17, 1972. Nixon's administration tried to cover his involvement but failed. The burglars were caught wiretapping phones and stealing documents, Nixon had aggressive steps to try to cover this up but he resigned in 1974.
  • Persian Gulf War

    Persian Gulf War
    The Persian Gulf War was international conflict that was triggered by Iraq's invasion of Kuwait on August 2, 1990. The invasion of Kuwait led to a United Nations Security Council embargo and sanctions on Iraq and a U.S- led coalition air and ground war, which began on January 16,1991. The war ended with an Iraq defeat and retreat from Kuwait on February 28, 1991.
  • 911

    The events that happened on September 11 2001 changed the United States forever, this was a series of four coordinated terrorist attacks by al-Qaeda an Islamic terrorist group against the United States on a Tuesday morning. Two of the planes were flown into the twin towers of the World Trade Center located in New York a third plane hit the Pentagon and the fourth crashed in a field in Pennsylvania. Almost 3,000 people were killed, this caused the US to combat terrorism.
  • Invasion of Afghanistan

    Invasion of Afghanistan
    The United States invasion of Afghanistan occurred after the September 11 attacks in late 2001. It was public aims were to take down al-Qaeda and to deny it a safe base of operations in Afghanistan by removing the Taliban from power. In November 2001, the Northern Alliance took control of the Afghan capital Kabul. On December 28, 2014, NATO formally ended ISAF officially transferred full security to Afghan government.
  • Invasion of Iraq

    Invasion of Iraq
    The 2003 Invasion of Iraq was the beginning stage of the Iraq War, the invasion phase lasted a bit over a month including 21 days of combat operations. The United States along with coalition forces mainly the United Kingdom starts war in Iraq, after explosions started in Baghdad. Coalition forces were able to take down his regime and capture Iraq's major cities in just 3 weeks. U.S. soldiers found Saddam- Hussein hiding a 6-to-8 foot deep hole, 9 miles outside his hometown; after a manhunt.
  • The Assassination of Osama Bin Laden

    The Assassination of Osama Bin Laden
    On May 1, 2011,American soldiers killed al-Qaida leader Osama bin Laden at his compound near Islamabad, Pakistan. Intelligence officials believe bin laden was responsible for many deadly acts of terrorism. He had been on the FBI's "most wanted" list for more than a decade.

== Task ==
Copy the lines below exactly.

== Data ==
/*
Computed reactions and their energies (gas phase, no zero-point energy; reactants and products apart; closed-shell steps only; from a machine-learned potential)

# OCCB1N=CC2=C(O)C12
- OCC[BH-]1N=CC2=C1C2=[OH+]: ΔE = +71 ± 3 kJ/mol  ([1,2] hydrogen shift)
- O=C=C1C=NB(CCO)C1: ΔE = -257 ± 3 kJ/mol
- [O+]#Cc1c[nH][b-](CCO)c1: ΔE = -235 ± 3 kJ/mol

* * *

# C=CO.CC(=O)NC1=CC1
- C=C(CCC=O)NC(C)=O: ΔE = -285 ± 3 kJ/mol
- C=COC(C)(O)NC1=CC1: ΔE = +8 ± 3 kJ/mol  (addition)
- CC(=O)/N=C1\C[C@@H]1[C@@H](C)O: ΔE = -135 ± 3 kJ/mol  (addition)
- C/C(=N/C1=CC1)OC(C)O: ΔE = -20 ± 3 kJ/mol  (addition)

* * *

# C=CCC1=CC1.C=[O+][O-]
- C=CC[C@@]12COO[C@@H]1C2: ΔE = -369 ± 2 kJ/mol  ([3+2] cycloaddition)
- C1=C(CC2CCOO2)C1: ΔE = -283 ± 2 kJ/mol  ([3+2] cycloaddition)
- C=CCC1=CC1COO: ΔE = -228 ± 2 kJ/mol  (addition)

* * *

# CC1CC=C1F.O=c1nno[nH]1
- C[C@@H]1C[C@H](Oc2nnon2)[C@H]1F: ΔE = -131 ± 4 kJ/mol  (addition)
- C[C@@H]1C=C[C@]1(F)[C@@]1(O)N=NON1: ΔE = -30 ± 4 kJ/mol  (addition)
- CC1=C(F)C(N2NONC2=O)C1: ΔE = -10 ± 4 kJ/mol  (addition)

* * *

# NC(=S)/C=C\Cl
- N=C(S)/C=C\Cl: ΔE = +53 ± 2 kJ/mol  ([1,3] hydrogen shift)
- NC(S)=C=CCl: ΔE = +132 ± 2 kJ/mol  ([1,3] hydrogen shift)
- NC1=C(CCl)S1: ΔE = +178 ± 2 kJ/mol
- N=C1SC1CCl: ΔE = +68 ± 2 kJ/mol
- N=C1CC(Cl)S1: ΔE = +23 ± 2 kJ/mol
- C=C(Cl)C(N)=S: ΔE = -5 ± 2 kJ/mol

* * *

# CSC1=CC1.c1cc[nH]c1
- CSC1(C2C=CC=N2)CC1: ΔE = -141 ± 3 kJ/mol  (addition)
- CSC1(C2C=CN=C2)CC1: ΔE = -122 ± 3 kJ/mol  (addition)
- CS[C@@H]1C[C@H]1[C@@H]1C=CN=C1: ΔE = -120 ± 3 kJ/mol  (addition)
- CS[C@@H]1C[C@H]1[C@H]1C=CN=C1: ΔE = -120 ± 3 kJ/mol  (addition)
- CSC1(C2C=CNC2)C=C1: ΔE = +18 ± 3 kJ/mol  (addition)
- CS[C@@H]1C[C@H]1n1cccc1: ΔE = -176 ± 3 kJ/mol  (addition)
- C1=CC(CSC2=CC2)NC1: ΔE = +22 ± 3 kJ/mol  (addition)

* * *

# C1=C(c2ccccc2)C1.CS
- CS[C@@H]1C[C@H]1c1ccccc1: ΔE = -187 ± 3 kJ/mol  (addition)
- CSC1(C2=CC2)C=CC=CC1: ΔE = +64 ± 3 kJ/mol  (addition)
- CSC1C=CC(C2=CC2)=CC1: ΔE = +47 ± 3 kJ/mol  (addition)

* * *

# C[C@@H]1N(N)C[C@H]2CN21
- CC1=NC(C)N(N)C1: ΔE = -115 ± 2 kJ/mol
- CC1=NC(C)CN1N: ΔE = -143 ± 2 kJ/mol
- CC1=NCC2CN12.N: ΔE = -100 ± 2 kJ/mol  (loss of ammonia)

* * *

# CCC1C=CN(CO)N1
- C=O.CCC1CC=NN1: ΔE = +34 ± 3 kJ/mol  (loss of formaldehyde)
- C=O.CCC1C=CNN1: ΔE = +88 ± 3 kJ/mol  (loss of formaldehyde)
- CCC1CC=[N+](CO)[N-]1: ΔE = +44 ± 3 kJ/mol  (hydrogen shift)
- CC[C@@H]1N[C@H]1/C=N\CO: ΔE = +13 ± 3 kJ/mol  ([1,3] shift of a group)
- C=C.OCN1CC=CN1: ΔE = +118 ± 3 kJ/mol  (loss of ethylene)
- CCC(N)/C=C\N=C/O: ΔE = -77 ± 3 kJ/mol

* * *

# C1=C(Cc2ccccc2)C1.O=CO
- OC(O)C1C/C1=C/c1ccccc1: ΔE = -83 ± 2 kJ/mol  (addition)

* * *

# CC1(C)CC(C)(Cl)O1
- CC1=CC(C)(C)O1.Cl: ΔE = +112 ± 2 kJ/mol  (loss of hydrogen chloride)
- C=C(C)CC(C)=O.Cl: ΔE = +25 ± 2 kJ/mol  (loss of hydrogen chloride)
- C=C(C)Cl.CC(C)=O: ΔE = +44 ± 2 kJ/mol  (retro-[2+2] cycloaddition)

* * *

# C1=C(C2CCC2)C1.CCO
- CC(O)C1(C2CCC2)CC1: ΔE = -209 ± 2 kJ/mol  (addition)
- OCC[C@@H]1C[C@H]1C1CCC1: ΔE = -198 ± 2 kJ/mol  (addition)
*/

== Answer ==
Computed reactions and their energies (gas phase, no zero-point energy; reactants and products apart; closed-shell steps only; from a machine-learned potential)

# OCCB1N=CC2=C(O)C12
- OCC[BH-]1N=CC2=C1C2=[OH+]: ΔE = +71 ± 3 kJ/mol  ([1,2] hydrogen shift)
- O=C=C1C=NB(CCO)C1: ΔE = -257 ± 3 kJ/mol
- [O+]#Cc1c[nH][b-](CCO)c1: ΔE = -235 ± 3 kJ/mol

* * *

# C=CO.CC(=O)NC1=CC1
- C=C(CCC=O)NC(C)=O: ΔE = -285 ± 3 kJ/mol
- C=COC(C)(O)NC1=CC1: ΔE = +8 ± 3 kJ/mol  (addition)
- CC(=O)/N=C1\C[C@@H]1[C@@H](C)O: ΔE = -135 ± 3 kJ/mol  (addition)
- C/C(=N/C1=CC1)OC(C)O: ΔE = -20 ± 3 kJ/mol  (addition)

* * *

# C=CCC1=CC1.C=[O+][O-]
- C=CC[C@@]12COO[C@@H]1C2: ΔE = -369 ± 2 kJ/mol  ([3+2] cycloaddition)
- C1=C(CC2CCOO2)C1: ΔE = -283 ± 2 kJ/mol  ([3+2] cycloaddition)
- C=CCC1=CC1COO: ΔE = -228 ± 2 kJ/mol  (addition)

* * *

# CC1CC=C1F.O=c1nno[nH]1
- C[C@@H]1C[C@H](Oc2nnon2)[C@H]1F: ΔE = -131 ± 4 kJ/mol  (addition)
- C[C@@H]1C=C[C@]1(F)[C@@]1(O)N=NON1: ΔE = -30 ± 4 kJ/mol  (addition)
- CC1=C(F)C(N2NONC2=O)C1: ΔE = -10 ± 4 kJ/mol  (addition)

* * *

# NC(=S)/C=C\Cl
- N=C(S)/C=C\Cl: ΔE = +53 ± 2 kJ/mol  ([1,3] hydrogen shift)
- NC(S)=C=CCl: ΔE = +132 ± 2 kJ/mol  ([1,3] hydrogen shift)
- NC1=C(CCl)S1: ΔE = +178 ± 2 kJ/mol
- N=C1SC1CCl: ΔE = +68 ± 2 kJ/mol
- N=C1CC(Cl)S1: ΔE = +23 ± 2 kJ/mol
- C=C(Cl)C(N)=S: ΔE = -5 ± 2 kJ/mol

* * *

# CSC1=CC1.c1cc[nH]c1
- CSC1(C2C=CC=N2)CC1: ΔE = -141 ± 3 kJ/mol  (addition)
- CSC1(C2C=CN=C2)CC1: ΔE = -122 ± 3 kJ/mol  (addition)
- CS[C@@H]1C[C@H]1[C@@H]1C=CN=C1: ΔE = -120 ± 3 kJ/mol  (addition)
- CS[C@@H]1C[C@H]1[C@H]1C=CN=C1: ΔE = -120 ± 3 kJ/mol  (addition)
- CSC1(C2C=CNC2)C=C1: ΔE = +18 ± 3 kJ/mol  (addition)
- CS[C@@H]1C[C@H]1n1cccc1: ΔE = -176 ± 3 kJ/mol  (addition)
- C1=CC(CSC2=CC2)NC1: ΔE = +22 ± 3 kJ/mol  (addition)

* * *

# C1=C(c2ccccc2)C1.CS
- CS[C@@H]1C[C@H]1c1ccccc1: ΔE = -187 ± 3 kJ/mol  (addition)
- CSC1(C2=CC2)C=CC=CC1: ΔE = +64 ± 3 kJ/mol  (addition)
- CSC1C=CC(C2=CC2)=CC1: ΔE = +47 ± 3 kJ/mol  (addition)

* * *

# C[C@@H]1N(N)C[C@H]2CN21
- CC1=NC(C)N(N)C1: ΔE = -115 ± 2 kJ/mol
- CC1=NC(C)CN1N: ΔE = -143 ± 2 kJ/mol
- CC1=NCC2CN12.N: ΔE = -100 ± 2 kJ/mol  (loss of ammonia)

* * *

# CCC1C=CN(CO)N1
- C=O.CCC1CC=NN1: ΔE = +34 ± 3 kJ/mol  (loss of formaldehyde)
- C=O.CCC1C=CNN1: ΔE = +88 ± 3 kJ/mol  (loss of formaldehyde)
- CCC1CC=[N+](CO)[N-]1: ΔE = +44 ± 3 kJ/mol  (hydrogen shift)
- CC[C@@H]1N[C@H]1/C=N\CO: ΔE = +13 ± 3 kJ/mol  ([1,3] shift of a group)
- C=C.OCN1CC=CN1: ΔE = +118 ± 3 kJ/mol  (loss of ethylene)
- CCC(N)/C=C\N=C/O: ΔE = -77 ± 3 kJ/mol

* * *

# C1=C(Cc2ccccc2)C1.O=CO
- OC(O)C1C/C1=C/c1ccccc1: ΔE = -83 ± 2 kJ/mol  (addition)

* * *

# CC1(C)CC(C)(Cl)O1
- CC1=CC(C)(C)O1.Cl: ΔE = +112 ± 2 kJ/mol  (loss of hydrogen chloride)
- C=C(C)CC(C)=O.Cl: ΔE = +25 ± 2 kJ/mol  (loss of hydrogen chloride)
- C=C(C)Cl.CC(C)=O: ΔE = +44 ± 2 kJ/mol  (retro-[2+2] cycloaddition)

* * *

# C1=C(C2CCC2)C1.CCO
- CC(O)C1(C2CCC2)CC1: ΔE = -209 ± 2 kJ/mol  (addition)
- OCC[C@@H]1C[C@H]1C1CCC1: ΔE = -198 ± 2 kJ/mol  (addition)